=====
Isomers, calculated energies in kJ/mol (gas phase, no zero-point energy; best shapes found; from a machine-learned potential, ±1.8 kJ/mol)

isomer,energy
C=C1COCCC1CC(=O)O,0
C=CCOCC1CCC(=O)O1,58
C=CCOC/C=C/CC(=O)O,99

-----

Retro-[2+2] cycloaddition, calculated (gas phase, no zero-point energy; products apart; closed-shell steps only; machine-learned potential)

barrier, reaction energy in kcal/mol
O[C@]1(F)O[C@@H](Cl)O1 | O=C(O)F.O=CCl | 31.9 ± 0.5 | -15.7 ± 0.5
N[C@@]12C[C@@H]1C=N2 | C#N.NC1=CC1 | 59.1 ± 2.1 | 12.6 ± 0.4
C[C@@H](O)[C@@H]1O[C@H](O)C1(C)C | CC(C)=CO.CC(O)C=O | 59.1 ± 0.4 | 14.2 ± 0.4
CC[C@@]1(C)CN[C@@H]1Cl | C=C(C)CC.N=CCl | 64.5 ± 2.1 | 11.7 ± 0.6
C=C1C(=S)CC1N | C=C=C=S.C=CN | 45.8 ± 0.5 | 35.1 ± 0.5
CCOCOC1(C)OCO1 | C=O.CCOCOC(C)=O | 29.5 ± 0.4 | -8.2 ± 0.4
CC1(OCl)CON1CF | C/C(=N\CF)OCl.C=O | 41.3 ± 2.1 | -27.9 ± 0.7
CCCC1(O)C=NC1 | C#N.C=C(O)CCC | 54.5 ± 2.1 | -5.6 ± 0.6
C[C@@]1(Cl)C[C@]12C(=S)O[C@@H]2F | CC1(Cl)CC1=C=S.O=CF | 49.1 ± 0.8 | 20.0 ± 0.7
C[C@]1(Br)CO[C@@]1(C)S | C=C(C)Br.CC(=O)S | 66.2 ± 0.6 | -3.6 ± 0.6
=====

One line before this contains "C=CCOCC1CCC(=O)O1,58". Quote it in full.

C=CCOCC1CCC(=O)O1,58

1. Small: usually microscopic and can be seen with naked eyes.

2. Body: Acellular with one or more than one nuclei. 3. Symmetry: Non-symmetrical, bilateral, radial, spherical. 4.

Body covering: A pellicle. 5. Shape: Usually constant. 6. Division: of labour no physiological division of labour hence acellular.

7. Locomotion: Pseudopodia, flagella (whip like) and cilia (hair like) or organs absent. 8. Nutrition: Holozoic, holophytic, parasitic or saprozoic.

9. Excretion: Through contractile vacuoles or generally through body surface. 10. Reproduction: Asexually and sexually.11.

Life histories: Often complicated by alternation of generation. 12. Encystment: Helps in dispersal and resist untavourable condition. 13.

Habit and habitat: These are ubiquitous or cosmopolitan. Free living protozoans are usually aquatic (marine or fresh water). Several protozoan’s are commensal, symbiotic and parasitic species. Parasitic protozoan’s are internal or external. 14.

Nutrition; Protozoan’s hunt, digest and store food. Most are heterotrophs. They feed on other animals to obtain the nutrients they need to live.15. Movement: Protozoan’s move by the use of cilia, flagella, pseudopods or some have no movement (Sporozoa).

16. Defense: When too much water collects in the cell, the vacuole move to the outer surface of the cell and squeezes out the water. This stops the cell from swelling up and bursting. 17. Reproduction: Asexual reproduction of protozoans occurs when the cell divides in half by binary fission.

Some which are parasites multiply within the host. Some protozoans reproduce sexually as well. This can happen when two protozoans carrying half of their regular genetic material fuse together and form a new cell. Others exchange genetic material during mating. 18. Respiration: Respiration takes place when oxygen diffuses into the cell, where the food molecules become oxidized.

The energy produced and the organic molecules are used for maintenance and building of the cell. Waste products ,carbon dioxide and water diffuse out of the cell. 19. Excretion: Waste materials in protozoans are removed from the cell by diffusion through the cell. They are transported out of the cell by food vacuoles that come in contact with the surface.

This is known as exocytosis. Most protozoan’s are solitary but colonial also.Protozoan’s mostly feed upon the organic food matters. Some are carnivorous who feed the other protozoan’s. Some feed only upon plants.

Most of them feed upon dead or decaying organic matters and parasitic forms live upon the tissues of hosts whereas other species are synthesizing their own food with the help of chlorophyll.